Saturday, May 25, 2019


Writers are all about creating convincing and powerful dialog. But do we ever stop to listen to what we’re saying to ourselves in our daily mental conversations?

Self-talk is the constant tape of thoughts and impressions running through our head, over and over, in a never-ending loop. Whether your attitude toward yourself and your surrounding circumstances is optimistic or pessimistic impacts more than your outlook – it can also affect your chance of success, fulfillment, good health and all-around sense of well-being. Maybe it’s time to do some self-editing.

Is your glass half-full or half-empty in your outlook? Listen to your own self-talk. Is it positive or negative?

Negative self-talk sounds like this:

           “I can’t do anything right.”

           “Nothing looks good on me. I’m so fat (thin, old, ugly, short, tall, etc.)”

           “I don’t deserve any better.”

           “I didn’t make my deadline. My career/job is over.”

           “No one else has trouble doing that. I’m such a loser.”

Every time you replay one of these negative phrases, you’re making those irrational misconceptions stronger. Where do these ideas come from? Fear, anxiety, worries, and depression foster negative thinking. We compare ourselves to others until we passive-aggressively blame them for our perceived short-comings. The habit of being overly critical can be something learned during childhood. Poor past experiences can lead to the belief that the past always repeats itself in a never-ending loop of failure. Geez, now I’m depressed . . . Time to break that cycle of defeat.

Negativity breeds these unpleasant habits. If we can recognize them, we can change them. These are the biggest offenders:

Filtering: Instead of feeling good about your accomplishments, you push the positives aside to focus on the seemingly mountainous stack of what’s left to do. That boulder never gets pushed all the way to the top of the hill.

Personalizing: You blame yourself for anything and everything bad that happens, assuming it’s your fault (or narcissistically think every success is owed to your efforts that aren’t being appreciated).

Catastrophizing: You anticipate the worst that can possibly happen in any situation so you can’t enjoy it because you’re waiting for the other shoe to drop.

Polarizing: Things are either good or bad. There is no middle ground. You’re either perfect or a total failure. And how often are any of us perfect?

Writers, because of our isolation, and helped by an enormous creative imagination, can see their career rise or fall because of those consistent(ly wrong) dialogues in our own heads. Advertisers know if we hear the same thing repeated at least three times, it become imprinted upon our memory. Repetition becomes supposed truth. And that truth wins out . . . even if it’s really a self-lie. What have you been saying to yourself?

           “I’ll never be as good as _______.”

           “If I haven’t made a bestseller list by now, I might as well give up. I have no talent.”

           “So-and-so stole that idea from me and now she’s got a six-figure contract. I was robbed!
           I’m so much better than ______. It’s not fair!”

           “My critique group told me my dialog is passive. Who am I kidding? I suck as a writer.”

           “I need to change everything in my WIP and start over because the contest feedback said
           I should change _______ to _______.” (And this replays every time new feedback is
           received . . . and the book – YOUR book – never gets better, just different and remains

Sooooo, how can we break this cycle of self-perpetuating self-abuse? In order to deal with negative self-talk, we need to start questioning it. Before we jump to those self-harming conclusions, we need to challenge them, to demand proof. Catch yourself before that autopilot kicks in. Start by not saying anything to yourself that you wouldn’t say to another. Be as gentle and encouraging with your own self as you are with friends and family. When that negative “truth” pops up, evaluate it, see it for what it is, and respond with a positive affirmation or something you’re thankful for. Here are some examples:

  • I’ve never done that before. I’ll fail.> I’ve never done that before. How exciting!

  • There’s no way this is going to work.> I can find a way to make it work.

  • I’m never going to get any better.> What can I learn to help myself do better?

  • No one ever talks to me. I’m invisible.> I’m going to walk up and start a conversation.

  • This makes me look like a whale.> This is a great color on me.

  • I’ll never finish, so why start?> If I start now, I’ll get a jump on things.

  • She’s so much better than I am. I hate her.> I’m so proud of her success. She really put in the work and deserves it. I can and do, too.

  • There’s no market for what I write. I give up.> I’m going to try something new and save this until the market turns around again.
Building your own self-image through affirming self-talk weakens the hold of negativity. Applaud every small step, every initial success no matter how tiny. “Hey, I wrote 250 words! Yeah, me!!” Even a ‘failure’ is proof that you were brave enough to try and gives you something to build upon. “I submitted a query. They weren’t interested in that story, but I have the opportunity to try again with something else, and have a name to submit to!”

Positive thinking doesn’t mean you ignore or hide from unpleasant situations, but rather you approach them in a more productive way by considering the best outcome rather than the worst-case scenario. And nothing strengthens a positive attitude like using those small successes to pave a wide, dependable path to travel.

Enjoy your journey!
Nancy Gideon on the Web


Francesca Quarto said...

Are you living in my house and listening in to my monologues on life?? Loved your insights and promising myself some better conversations while cleaning the toilets, emptying the dishwasher and numerous fun stuff like that, With swimsuit season upon us, I'm not so sure all your good advise will kick-in though. Oh, well.All writers are dreamers too so just maybe there's hope!

Francesca Q.

Nancy Gideon said...

LOL, Fran! We're just too creative thinking for our own good. Yes, swimsuit season . . . the villain of any summer. We need to be nicer to ourselves. We earned thosse stretch marks!!

Patrish said...

I need to read this about three times a day. You know me so well.
As for that glass? It's completely full. Half liquid and half air. Drink up!

Diane Burton said...

Great post, Nancy. I need to remember to emphasize the positive.

Maureen said...

Great post!

Exercise.
Keep only the lines below with "CS2".

Given.
/*
Calculated reaction path (electronic energies, gas phase; machine-learned potential, ±0.03 eV)

O=C(CC(O)[SiH3])C[N+](=O)[O-] → C=[N+]([O-])OC(=O)CC(O)[SiH3] ([1,3] shift of a group)

Reactant (Å):
C -0.30 1.04 -1.08
O 0.89 1.24 -1.84
C -0.13 -0.06 -0.05
C 0.97 0.25 0.93
O 1.63 1.26 0.90
C 1.33 -0.78 2.00
Si -1.66 0.64 -2.34
N 0.24 -1.77 2.21
O 0.34 -2.85 1.64
O -0.70 -1.42 2.91
H -0.57 1.96 -0.56
H 1.54 1.60 -1.24
H -1.05 -0.23 0.51
H 0.12 -1.02 -0.53
H 2.21 -1.33 1.68
H 1.50 -0.27 2.94
H -1.27 -0.58 -3.08
H -2.92 0.38 -1.61
H -1.83 1.77 -3.26

Transition state (Å), 2.13 eV above it:
C -0.47 1.02 -0.84
O 0.87 1.08 -1.32
C -0.63 -0.03 0.26
C 0.35 0.26 1.37
O 0.65 1.32 1.81
C 1.83 -1.04 1.25
Si -1.57 0.67 -2.34
N 0.88 -1.79 1.91
O 0.66 -2.97 1.82
O 0.03 -0.97 2.50
H -0.76 1.99 -0.41
H 1.39 1.56 -0.67
H -1.63 0.02 0.69
H -0.48 -1.04 -0.13
H 2.35 -1.58 0.47
H 2.42 -0.42 1.91
H -1.10 -0.55 -3.00
H -2.96 0.48 -1.87
H -1.52 1.82 -3.26

Product (Å), at +0.48 eV:
C -0.67 1.32 -0.68
O 0.48 2.11 -0.98
C -0.30 0.08 0.12
C 0.35 0.48 1.42
O 0.40 1.59 1.85
C 1.91 -2.39 1.32
Si -1.47 0.89 -2.34
N 0.79 -1.86 1.70
O -0.35 -2.31 1.77
O 0.97 -0.49 2.18
H -1.38 1.91 -0.09
H 0.77 2.51 -0.15
H -1.18 -0.53 0.35
H 0.39 -0.55 -0.44
H 1.87 -3.43 1.03
H 2.79 -1.79 1.35
H -0.54 0.09 -3.14
H -2.69 0.10 -2.07
H -1.83 2.13 -3.05

Changing bonds at start, saddle and product (Å; atoms numbered as listed): C4-C6 1.53, 1.98, 3.27; C4-O10 3.07, 1.70, 1.38

* * *

Computed reactions, easiest found (electronic energies, gas phase; relative to separate molecules; products apart, ions in contact; closed-shell steps only; from a machine-learned potential)

reaction, barrier, reaction energy (eV)
N#C/C=C\C([O-])O>>N#C[CH-]C(O)C=O,0.65 ± 0.02,+0.04 ± 0.02
C=C(S)B(C)O.FC1C=CN1>>CB(O)C(=S)C[C@@H]1C[C@H](F)N1,0.63 ± 0.03,-1.54 ± 0.03
C=C(S)B(C)O.FC1C=CN1>>CB(O)C(=S)C[C@@H]1C[C@@H](F)N1,0.79 ± 0.03,-1.46 ± 0.03
C=C(S)B(C)O.FC1C=CN1>>CB(O)[C@@H](S)C[C@H]1C=N[C@H]1F,1.08 ± 0.03,-1.24 ± 0.03
C=C(S)B(C)O.FC1C=CN1>>C=C(S)B(C)O[C@@H]1C[C@H](F)N1,1.64 ± 0.03,-1.20 ± 0.03
C=C(S)B(C)O.FC1C=CN1>>CB(O)[C@@](C)(S)[C@H]1C=C(F)N1,1.75 ± 0.03,-1.05 ± 0.03
COC1=C(F)C1(N=O)OC>>COc1noc(F)c1OC,1.24 ± 0.09,-3.34 ± 0.03
COC1=C(F)C1(N=O)OC>>C=O.COC1=C(F)C/1=N\O,1.99 ± 0.03,+0.04 ± 0.03
COC1=C(F)C1(N=O)OC>>C=O.COC1=C(N=O)C1F,2.09 ± 0.03,+0.27 ± 0.04
COC1=C(F)C1(N=O)OC>>COC(F)=C=C(N=O)OC,2.11 ± 0.09,-1.01 ± 0.03
COC1=C(F)C1(N=O)OC>>COC1(OC)C(F)=C1N=O,2.48 ± 0.03,+0.10 ± 0.03
CC(=O)[SH+]Cc1cccs1>>CC(=O)SCC1C=CC=[S+]1,0.97 ± 0.03,-0.36 ± 0.03
CC(=O)[SH+]Cc1cccs1>>C1=CC2(CS2)[S+]=C1.CC=O,2.81 ± 0.09,+0.70 ± 0.03
C=COCON.O=C=CP1OS1>>C=COCONC(=O)CP1OS1,1.79 ± 0.04,-1.21 ± 0.04
C=COCON.O=C=CP1OS1>>NOCO/C=C\C(=O)CP1OS1,2.08 ± 0.04,-1.09 ± 0.04
C=COCON.O=C=CP1OS1>>C=CO[C@@H](ON)[C@H](C=O)P1OS1,2.77 ± 0.04,-0.77 ± 0.04
CN[C@@H](O)[C@H](N=O)C(C)C>>CC(C)/C=N/O.CNC=O,0.98 ± 0.03,-0.78 ± 0.03
CN[C@@H](O)[C@H](N=O)C(C)C>>CNC(O)O/N=C\C(C)C,1.62 ± 0.03,-0.75 ± 0.03
CN[C@@H](O)[C@H](N=O)C(C)C>>CC(C)C(C=O)N=O.CN,1.75 ± 0.03,+0.70 ± 0.03
CN[C@@H](O)[C@H](N=O)C(C)C>>C/N=C(\O)C(NO)C(C)C,1.86 ± 0.03,-0.76 ± 0.03
CN[C@@H](O)[C@H](N=O)C(C)C>>CC(C)/C(C=O)=N/O.CN,1.86 ± 0.03,-0.10 ± 0.03
*/

Solution.
CC(=O)[SH+]Cc1cccs1>>C1=CC2(CS2)[S+]=C1.CC=O,2.81 ± 0.09,+0.70 ± 0.03